[Data]
/*
Calculated relative energies of isomers, kcal/mol (gas phase, no zero-point energy; best shapes found; machine-learned potential, ±0.7 kcal/mol)

| isomer | energy |
|---|---|
| CN1BCC(C(=S)Cl)=N1 | 0.0 |
| C[N+]1=NC(C(=S)Cl)=C[BH2-]1 | 28.4 |
| C[NH+]1[BH-]=CC(C(=S)Cl)=N1 | 30.1 |

| isomer | energy |
|---|---|
| O=C1CO/C(=C\C=N\O)N1 | 0.0 |
| O=C1COC(/C=C/NO)=N1 | 5.0 |
| O=C1COC(=C=CNO)N1 | 34.7 |
| ONC=C=C1N=C(O)CO1 | 45.1 |
*/

[Task]
Write out the material further up again, unchanged.

[Answer]
Calculated relative energies of isomers, kcal/mol (gas phase, no zero-point energy; best shapes found; machine-learned potential, ±0.7 kcal/mol)

| isomer | energy |
|---|---|
| CN1BCC(C(=S)Cl)=N1 | 0.0 |
| C[N+]1=NC(C(=S)Cl)=C[BH2-]1 | 28.4 |
| C[NH+]1[BH-]=CC(C(=S)Cl)=N1 | 30.1 |

| isomer | energy |
|---|---|
| O=C1CO/C(=C\C=N\O)N1 | 0.0 |
| O=C1COC(/C=C/NO)=N1 | 5.0 |
| O=C1COC(=C=CNO)N1 | 34.7 |
| ONC=C=C1N=C(O)CO1 | 45.1 |


Chapter 7: More on Links, Layout, and Mobile

  • Code relative hyperlinks to web pages in folders within a website
  • Configure a hyperlink to a named fragment internal to a web page
  • Provide for accessibility by configuring ARIA landmark roles for structural HTML elements
  • Configure images with CSS sprites
  • Configure a three- column page layout using CSS
  • Configure CSS for printing
  • Describe mobile design best practices
  • Configure web pages for mobile display using the viewport meta tag
  • Apply responsive web design techniques with CSS3 media queries and flexible images
  • Apply the new CSS3 Flexbox layout model
Assignments and Due Dates

Assignments and Due Dates: View

Required Readings

Web Development & Design Foundations with HTML5 - 7th Edition by Terry Felke-Morris
Chapter 7: More on Links, Layout, and Mobile

Required Tutorials
  1. Text's Companion Website - VideoNotes: http://wps.pearsoned.com/ecs_felke_webdevdesf_7/
    (Page number indicates related page in the textbook)
    • Chapter 7: Linking to a Named Fragment (Page 298)
Sample Code and/or Data Files
  • Textbook's Chapter and Web Site Case Study Data Files
    • http://wps.pearsoned.com/ecs_felke_webdevdesf_7/243/62410/15977113.cw/index.html
    • Click on Student Resources
      Click on Student Data Files in left margin
    • Download the Zip file for the current chapter
    • Extract/unzip the file
    • Chapter files will be visible or accessible by opening various folders
    • "If" needed for this chapter's Case Study Hands-On, the files for Pacific Trails are located in the casestudystarters/pacific folder.
Supplemental Materials
  1. PowerPoint from Text: Chapter 7 - View (ppt) | Print (pdf)
  2. Author's Web Site: http://www.webdevfoundations.net/7e /chapter7.html
    (Scroll to the bottom of each chapter's web page for the chapter updates AKA errata sheet )
  3. Textbook's Website: http://wps.pearsoned.com/ecs_felke_webdevdesf_7/
  4. (The access code is located in the front of the text. For those with used text's the code is available online. Click on the link above.)
Required Software

Web Developer Toolbar for Chrome or Firefox
Note: This should have been previously installed.

Opera Classic Mobile Emulator http://www.opera.com/developer/mobile-emulator

Chapter Questions and Test Reviews

Chapter 7 Reviews:
Although no points are earned for the Quizlet tests, it is highly recommended that students know the answers. It is an excellent way to prepare for both the weekly quizzes and major tests.

Test 2 Review Sheet: Test 2 Review
It is highly recommended that students work through the test review sheets as each chapter is studied. It will help with learning the material and may reduce the amount of study time required for the major tests.

Required Assignments

WSD07: PacificTrails-Mobile/Print (Publish to Apollo, submit the URL in the LMS)
QUIZ: Chapter 07 (LMS)

Professor's Class Notes and Comments

This week... will be a busy week! Get started early! Do not wait until the last minute!

I hope you are up to the challenge. Be sure you have a good understanding of the concepts before you begin the assignment. It will make the assignments go more quickly.

As I mentioned in the past, it is highly recommended that you complete all of the tutorials in the chapter. (I hope you are doing this!) These items may be on the test even if they are not required for your weekly assignments. (It would be impossible to cover all of the concepts in the assignments.)  Be sure to work through each of these and understand them thoroughly.

Unfortunately, the assignment does not include a three column layout. So it is more important than ever that you complete the following so that you have experience in this area.

If you have questions or are not certain about a concept, post to the Discussion List, contact me, or get with one of the tutors in the Student Computer Center. Whatever you do, please do not wait too long to get help. We are here waiting for you!

Chapter 7:

p. 296, Relative Link Examples

Take time to really understand this. While the author place all files in one folder, that is not a good practice for large sites. Imagine if your computer had no folders. Everything was in the main folder. Could you imagine how difficult it would be to find a file? Or imagine a big box with all of a company's bills and receipts for the last ten years. It would be virtually impossible to find anything. Most well-organized sites organize the web files. In this class, the minimum requirement is an images folder so that the images are separated from the web pages.

Also, I want to take this opportunity to again emphasize the importance of relative links versus absolute links within the same website. If a link within a website was created from the homepage to the resources page using the following absolute link of href="http://apollo.occc.edu/user/resources.html", the link would work as long as the website was located on the apollo server. If the site was move to, say, saturn.occc.edu the link would have to be modified to href="http://saturn.occc.edu/user/resources.html". This might not be bad for one link, but if there were maybe 50 to 100 pages in the website and all links were absolute, this could become a daunting task. If the original link had been coded using a relative link such as href="resources.html", no modifications would be needed when the site was moved to a new server.

p. 298, Fragment Identifiers

If any of you have previously worked with HTML, you might remember named anchors. Fragment identifiers basically have the same functionality. Instead of using the anchor tag to name the target, the id is used.

p. 300, Landmark Roles with Aria

The YouTube video referenced in the text provides an excellent overview of this accessibility feature. However, at the time of this writing, the link in the text did not work. The correct link is http://youtu.be/IhWMou12_Vk

p. 304, Three-Column CSS Page Layout

Again, it is important that you take the time to do Hands-On Practice 7.5

p. 311, Configure Font Size and Color for Printing

I want to emphasize the importance of changing background colors and/or images for print purposes. It could user a great deal of toner/printer ink. In conjunction with that, the text mentions changing the font color to black. This is an excellent suggestion for two reasons. Some colors may look great on the screen but print a great deal lighter than expected making them hard to read. Second, if the web page has a dark background with white or light text and the background color/image is not printed, what happens? White text on a white background..and the user cannot read the printed copy!

When grading assignments requiring a print version, I purposely set it to print the background. This will allow me to make sure the necessary adjustments to background and text colors have been made.


p. 319, CSS Media Queries

W3Schools.com has a simple example of media queries plus a listing of the earliest version of various browsers that supported this feature. http://www.w3schools.com/cssref/css3_pr_mediaquery.asp

p. 321, Media Query Ezample Using @media Rule

Although the book does not state this, @media queries should go at the end of the CSS file. Do not place it at the beginning. Students who have placed them at the beginning have found that the styles are not applied to the web pages. One theory is that the browser executes the code at the top of the file first, and then works its way down the page. Thus, the specific @media styles are overwritten by the more generic code that applies to all web pages. So, be sure to place the @media queries at the end of the CSS file.

p. 326, Testing Mobile Display

The text gives an number of options for testing mobile websites and responsive design. In an effort to use the KISS principle (Keep it Short and Simple! -- Okay, so some of you may know it as Keep it Simple, Stupid! However, that version is not appropriate for an academic environment - so I am going with the more professional interpretation!)

When using the Web Developer Toolbar, select Resize-->View Responsive Layout. Another item you might want to select is Display Window Size or Display Window Size in Title (Note: Available in FireFox. This will allow it to appear on the tab. If the window is resized, the page must be reloaded/refreshed for the window size to be changed.)

Note: This should already be installed on your computer but if needed, the link is: http://chrispederick.com/work/web-developer/
It is available for Chrome, FireFox, and Opera.

Resize Menu in Chrome
Resize Menu in Chrome
Example of Responsive Design
Responsive Design Testing

p. 334, FAQ

The text has a good link for determining browser support. You might want to check it out. http://caniuse.com/#feat=flexbox

The more generic link which can be used to research additional items is http://caniuse.com